Money Demons and Corporations
Corporations and Money Demons
Corporations and Money Demons
Just as demons are in everyones life, money demons are created from Corporate Charters to benefit the major stock holders. Demons do not live in the corporations because they cannot live within a piece of paper. They need a human to control, therefore they live in the human controlling the corporation. Demons are lies that live within human beings. These lies are lies against the nature of morality. One of the money demons is that money is the most important thing to have in the world. This ideal gives the demons control over others to control their money source. Thereby controlling individual morality with the focus of life on money and not on the welfare of the community. The focus is a lie to use the money to buy according to desires and not according to needs, even disregarding how the money is being earned.
Bankrupt Societies Demons cause us to support their lies until we become emotionally or financially bankrupt. The demons goal is to destroy us with lies about money. With humans there is an element of morality in dealing with our demons, this morality is exempt within a corporation, even though a Corporation is treated by law as a human being they are not. Corporations have no morality and are controlled by stockholders with money as their primary goal and governments that oversee them. When a corporation is corrupt the government has provided this opportunity to exist through legislation, then becomes corrupt as well.
Original Concept With the advent of Corporations and the laws pertaining to corporations Demons have taken on a whole new look and feel. Corporations were originally intended to incorporate people to accomplish a task that individuals were unable to do, for the benefit of the majority in a community. This is a great idea and it works very well and is needed in our society. In reality this is what has made our country as great as it is. The original ideal was to help the community whether it was to create clean water or some other utility or benefit. This is the goodness of a Corporation when it serves to benefit the community. Originally this was the sole reason for the Corporation. Now Corporations are created based on fulfilling the money desires of individuals.
Corporations and Money Demons
Anyone Can Create A Corporation In this manner anyone can create a corporation. In doing so legally the corporation has very limited liability but yet is treated like a person. This opens the door for corruption and allows corporations to get by with things ordinary citizens are not allowed to do. But yet they are still considered a person in the eyes of the law. Unfortunately the corporation does not have the morality of a person and therefore is the perfect environment for its supporter and the creation of demons. They reproduce and thrive in the people of our societies. The major demon generated from corporations is money for the purpose of self satisfaction. With the success or failure of the Corporation so goes lives of the people supporting the Corporation. Remember corporations are not liable for losses this gets passed on to the lender. I guess it is, “No wonder our politicians do so much to favor corporate legislation.” Especially if there is a money interest.
Golden Rule As the Old Saying goes, “He or She Who Has The Gold Rules” or “Money Talks and Bull Shit (Politically Correct Poo Poo) Walks”. Money creates a frenzy. It becomes something we all have to have, it controls lives to the point of what we do and how we spend our time. Money causes people to murder and be murdered or to commit suicide. No one should be surprised after all this is the goal of every demon. It is foundational of all evil in societies. Money creates envy, is in demand by everyone and separates people according to how much they have. It becomes so powerful it influences the choices of all men to do or not do what may be morally right, but to choose how to make the most money as possible. This is all done without consideration for family and friends.
Corporate Interest
Corporations and Money Demons
Corporations big and small become intertwined with government with one driving force and that is money. Even though the corporation is treated as an individual its charter is based upon making money. The demon money enters the individuals creating and supporting the corporations, thus making what they do illegitimate and deceptive. When money is the primary purpose for the existence of a corporation it only serves the invested interest of the investor and not the community. Money could care less for the unemployed or the starving.
What follows is numbers from a calculation that someone left in the page.
Calculated start, saddle point and product (gas phase, no zero-point energy; from a machine-learned potential, ±0.5 kcal/mol)

O=Cc1cc(=O)cco1 → O=CC1=C=C(O)C=CO1 ([1,3] hydrogen shift)

Start (Å)
O -0.5 -2.4 1.4
C -0.2 -1.4 0.9
C -0.8 -0.8 -0.3
C -0.3 0.4 -0.7
O 0.7 1.1 -0.2
C 1.2 0.6 0.9
C 0.9 -0.6 1.5
C -0.9 1.1 -1.9
O -0.5 2.1 -2.4
H -1.6 -1.3 -0.8
H 2.0 1.3 1.3
H 1.4 -0.9 2.4
H -1.7 0.5 -2.4

Saddle point (Å), 62 kcal/mol above the start
O -0.7 -2.3 1.1
C -0.2 -1.2 0.8
C -0.8 -0.7 -0.3
C -0.4 0.5 -0.8
O 0.7 1.2 -0.2
C 1.2 0.6 0.9
C 0.9 -0.5 1.5
C -0.9 1.2 -2.0
O -0.5 2.2 -2.4
H -1.4 -2.0 0.1
H 2.0 1.3 1.3
H 1.4 -0.9 2.3
H -1.7 0.6 -2.5

Product (Å), 43 kcal/mol from the start
O -0.7 -2.3 1.2
C -0.3 -1.2 0.7
C -0.9 -0.7 -0.5
C -0.3 0.5 -0.8
O 0.7 1.2 -0.2
C 1.2 0.7 0.9
C 0.8 -0.5 1.4
C -0.8 1.3 -2.0
O -0.4 2.3 -2.4
H -1.4 -2.6 0.6
H 2.0 1.3 1.3
H 1.3 -0.9 2.2
H -1.6 0.8 -2.6

Changing bonds at start, saddle and product (Å; atoms numbered as listed): C3–H10 1.08, 1.49, 2.27; O1–H10 2.66, 1.27, 0.97
The page goes on here.
Distort The Truth Because of this desire people distort truth and alter the bottom line of corporations to accomplish the goal of the corporation. Not taking into consideration anything other than the money. This is the state we are in at the present time. Men and women become so powerful that when they govern our country they must bow down to this demon of money in every corner of life. Because they develop a money demon from the corporation supporter. Even charitable organizations become limited to make selfish decisions to promote their beliefs that are influenced by the money.
Who Gives Me The Most Money With such a powerful control over a society this demon is virtually impossible to control, especially when corporations are treated as humans in the election process and given the equality of a human vote. Corporate money will buy media to present to the public so that their man is elected. In other words the corporations buy the votes through the influence of the media. Then according to the old saying, “Who Ever Has The Most Money Wins� becomes reality. The society ends up voting not on righteousness but who is going to give them the most money to help there own cause.
Corporate Lobbyist Corporate lobbyist are part of the election process. When the process is completed the corporations have their own lobbyist to council the newly elected. The cycle continues, Corporations gain control of the government through lobbyist and media, then the people become its puppets.
One Solution
Corporations and Money Demons
The only resolution is for the opportunity to make money be returned to individuals who make decisions based on moral character rather than corporations where the only concern is to make more money giving the money demon more power. This will only happen when the opportunity is given to individuals to contract work from government and corporations by deregulating power over individuals and regulating the demons of the stockholders. This will allow individuals to pursue business ventures without being crushed by the money demon.
Self Destruct In this same manner the money hungry corporate world will dispose itself of the corporations that do not benefit the community. I believe this is going to happen anyway. Greece will be our first example. The corrupt corporations will eventually bankrupt themselves and the governments supporting the corruption, forcing a new government to take place based on morality of the people. Money is what is evil when it becomes the focus of a society and ignores the need to help its citizens.
Morality Of The People If the United States is going to move forward we must look to the morality of its people and not the corruption of the corporate world. Corporations are good when the corporation is for the benefit of the people and destructive when it is placed in the hands of people to only acquire monetary gain. This is where the demon of money enters into the people of the corporations and its society.